Several new passwords for the North American version of Pokemon Rumble World have been revealed. They are as follows:
Charizard with Fire Blast & Dragon Claw and a Charizardite X: 16607716
Pikachu with the Super Star trait: 71001385
Turtwig with the Super Star trait: 88252527
Treecko with the Speed trait: 70095874
Froakie with the Super Star trait: 80458867
Acro Storm is an upcoming Wii U game by indie developer Blue Comet Games. Heavily inspired by games like F-Zero, it is an 3D high speed sci-fi racer with vehicle customization, individual story modes for each playable character, online multiplayer and a track editor.
The game doesn’t have a release date yet. Check out a bit of footage in the video below:
Update 2: Bumped to the top. Added a second boss video after the break.
Update: And another video!
Another Splatoon video has come in showing the Octostomp boss fight in Hero Mode. View it below.
This week’s 3DS eShop charts are as follows:
1. Cube Creator 3D
2. Mario Kart 7
3. Super Mario Bros. 3
4. Animal Crossing: New Leaf
5. BoxBoy!
6. Shovel Knight
7. Zelda: Link’s Awakening DX
8. Super Smash Bros. for 3DS
9. The Legend of Zelda
10. Monster Hunter 4 Ultimate
11. Zelda: Oracle of Ages
12. Zelda: Majora’s Mask 3D
13. Zelda: Oracle of Seasons
14. Punch-Out!! Featuring Mr. Dream
15. SteamWorld Dig
16. Zelda: Ocarina of Time 3D
17. Super Mario Bros.
18. Story of Seasons
19. Yoshi’s New Island
20. Puzzle & Dragons Z + Super Mario Bros. Edition
1. Pokemon Rumble World Trailer
2. Puzzle & Dragons Z + Super Mario Bros. Edition Trailer
3. Splatoon Direct – 5/7/15
4. Cube Creator 3D Trailer
5. Puzzle & Dragons Z + Super Mario Bros. Edition Trailer 2
6. Super Smash Bros. for Wii U/3DS Mewtwo Strikes Back
7. Attack on Titan: Humanity in Chains Teaser Trailer
8. Xenoblade Chronicles 3D Launch Trailer
(numbers from a calculation from elsewhere)
<<<
Lowest calculated barriers found (electronic energies, gas phase; reactants and products apart; closed-shell steps only)

From B/C(Cl)=C1/CN1.N#C/N=C/S

| product | barrier (kcal/mol) | reaction energy (kcal/mol) |
|---|---|---|
| SCN=C=NB/C(Cl)=C1/CN1 | 22.1 ± 0.8 | -47.1 ± 0.8 |


From C=C(C)[C@](O)(CCC)[C@H](C)O

| product | barrier (kcal/mol) | reaction energy (kcal/mol) |
|---|---|---|
| CCC[C@@]1(O)[C@@H](C)CO[C@H]1C | 79.0 ± 0.4 | -7.6 ± 0.5 |
| CCC[C@@]1(O)[C@@H](C)CC[C@@H]1O | 102.0 ± 0.5 | -15.4 ± 0.5 |
| C#CC.CCC[C-]([OH2+])C(C)O | 116.0 ± 0.5 | 115.9 ± 0.5 |


From C/C([O-])=N/CC(=O)CO

| product | barrier (kcal/mol) | reaction energy (kcal/mol) |
|---|---|---|
| CC(=O)NC/C([O-])=C\O | 54.0 ± 0.6 | 12.3 ± 0.6 |


From CCOCC=O

| product | barrier (kcal/mol) | reaction energy (kcal/mol) |
|---|---|---|
| C=CO.CC=O | 58.9 ± 0.2 | 9.7 ± 0.2 |
| CCO/C=C/O | 70.3 ± 0.2 | 8.2 ± 0.2 |
| OC1CCOC1 | 78.1 ± 0.2 | -8.2 ± 0.2 |
| CC.O=CC=O | 86.0 ± 0.2 | 8.0 ± 0.3 |
| O=C1CCOC1.[H][H] | 88.2 ± 0.3 | 13.7 ± 0.2 |
| C[C@H]1OC[C@@H]1O | 88.9 ± 0.2 | 7.0 ± 0.2 |


From CN/C(C)=C\C(Cl)(Cl)NC

| product | barrier (kcal/mol) | reaction energy (kcal/mol) |
|---|---|---|
| C/N=C(\C)C=C(Cl)Cl.CN | 42.3 ± 0.7 | 25.9 ± 0.7 |


From CC1(N)CC/C(=C\F)O1

| product | barrier (kcal/mol) | reaction energy (kcal/mol) |
|---|---|---|
| CC(=N)CCC(=O)CF | 38.2 ± 0.6 | -4.0 ± 0.6 |
| CC(=N)CC/C(O)=C\F | 44.2 ± 0.6 | 5.3 ± 0.6 |
| CC/C(=C\F)OC(C)=N | 96.7 ± 0.6 | 9.8 ± 0.6 |


From C/C(=C/N)C(C)O

| product | barrier (kcal/mol) | reaction energy (kcal/mol) |
|---|---|---|
| C/C=C(\C)C=N.O | 39.0 ± 0.5 | 8.2 ± 0.5 |
| C/C=C(/C)C=N.O | 42.9 ± 0.5 | 9.4 ± 0.5 |
| C[C@H]1O[C@]1(C)CN | 74.8 ± 0.5 | 12.3 ± 0.5 |
| C.C/C(C=O)=C/N | 82.8 ± 0.5 | 2.2 ± 0.5 |
| CC(=O)/C(C)=C\N.[H][H] | 89.8 ± 0.5 | 12.1 ± 0.5 |


From CCC(C)(O)N=C=O

| product | barrier (kcal/mol) | reaction energy (kcal/mol) |
|---|---|---|
| CCC(C)=O.N#CO | 33.6 ± 0.6 | 32.8 ± 0.6 |
| CCC(C)=O.N=C=O | 44.6 ± 0.6 | 8.2 ± 0.6 |
| C=C(O)CC.N#CO | 50.0 ± 0.6 | 44.5 ± 0.6 |
| C/C=C(/C)O.N#CO | 50.1 ± 0.6 | 43.4 ± 0.6 |
| C/C(O)=N/C=O.C=C | 68.8 ± 0.6 | 27.6 ± 0.6 |
| CCC(=O)/N=C(\C)O | 72.2 ± 0.6 | -0.5 ± 0.6 |
| C.CCC(=O)N=C=O | 86.8 ± 0.6 | 4.0 ± 0.6 |
| CC.CC(=O)N=C=O | 88.6 ± 0.6 | 6.8 ± 0.6 |
>>>
(end of the data)
9. Upcoming Fire Emblem Teaser Trailer
10. Monster Hunter 4 Ultimate May DLC Pack Trailer
11. Attack on Titan: Humanity in Chains Episode 1
12. Super Smash Bros. for Wii U/3DS Lucas Comes out of Nowhere
13. Puzzle & Dragons: Depth and Dynamics
14. Monster Hunter 4 Ultimate April DLC Pack Trailer
15. Super Smash Bros. Mii Fighters Suit Up for Wave One
16. New 3DS XL Zelda: Majora’s Mask 3D
17. The World of Xenoblade Chronicles X
18. New 3DS XL Trailer
19. PAX East Puzzle & Dragons Z + Super Mario Bros. Edition Trailer
20. Photos with Mario Trailer
Source: 3DS eShop
Yooka-Laylee’s Kickstarter campaign has been updated with yet another stretch goal. At £2 million, the studio will prepare DLC that will be free to backers. This content will only be created once the game itself has been completed.
Playtonic wrote in a Kickstarter update:
Smashing it up like a student in Yates’s, Yooka-Laylee backers have strawpedo’d their way through the latest stretch goal, and so now an orchestral soundtrack will be enjoyed by all. But before you stumble towards the high street intending to disseminate a large donner meat and chips – wait, because there’s more…
The entire Playtonic team would like to offer its sincere thanks to everyone who has backed the Yooka-Laylee campaign so far. Our intention from the beginning was to use Kickstarter as a means to improve our game, and by helping us reach an incredible £1.5 million you’ve shaped it into one fine specimen.
From the start of the campaign we also pledged to do best by your amazing support by only setting stretch goals that would improve the game, without negatively affecting core development.
Our next stretch goal, if reached, will be used only to further improve and polish Yooka-Laylee, and give something back for your amazing support. Namely, we’ll release our first post-release DLC pack free of charge for all backers.
When – and only when – we’ve finished and shipped the full version of Yooka-Laylee, we’ll start work on additional content that will be distributed to backers free of charge for their platform of choice. And again, all additional funding will of course go towards improving and polishing the game.
You can donate to the Yooka-Laylee Kickstarter campaign here. It ends on June 16.
Nintendo has uploaded the North American commercial for Puzzle & Dragons Z + Puzzle & Dragons Super Mario Bros. Edition. Check it out below.
Without any sort of announcement on Nintendo’s part, it appears that the prices of physical rewards on Club Nintendo have been reduced. Items like the Fierce Deity Link Jigsaw Puzzle, Majora’s Mask 3D Messenger Bag, and Retro Mario T-shirt are discounted by up to 50 percent.
All of the new prices are shown above. Here’s a look at how much each of the items costed previously:
Mario & Luigi Greeting Cards – 300 coins
Nintendogs Greeting Cards – 300 coins
3DS Game Card Case: 2015 Edition – 400 coins
~~~
Addition: 25 computed examples (gas phase, electronic energies; relative to separate molecules; closed-shell steps only)

barrier in kJ/mol
- C#[N+][O-].COCCN → COCCN/C=N\O: 63 ± 2
- CNSC(=O)O.N=C(O)C(N)=O → CNSC(=O)OC(N)(O)C(=N)O: 67 ± 4
- C=P.COCc1cccs1 → CO/C=C1\SC=CC1PC: 92 ± 3
- Br.COCc1ccco1 → COCC1(Br)C=CCO1: 100 ± 3
- C=CO.COCCC(=O)O → COCCC(=O)OC(C)O: 104 ± 2
- CS/C(S)=N/Cl.FC1=CC1Cl → CSC(=S)N(Cl)[C@@]1(F)C[C@H]1Cl: 124 ± 4
- C=C(C)COC.Cl → COCC(C)(C)Cl: 131 ± 2
- CBC.COCc1ccncc1 → COCC1=CCN=CC1B(C)C: 140 ± 4
- NC(O)SNO.NOC1NC1=O → NO[C@@H]1N[C@@]1(O)N(O)S[C@@H](N)O: 144 ± 4
- COC[SiH3].c1ccoc1 → COC[SiH2]C1C=CCO1: 156 ± 3
- CBC.COCOc1ccccc1 → COCO[C@H]1C=C[C@H](B(C)C)C=C1: 170 ± 4
- BC.COCCc1ccccc1 → CBC1C=CCC(CCOC)=C1: 171 ± 4
- Br.COCc1ccncc1 → COCC1(Br)C=CN=CC1: 173 ± 3
- Br.COCc1ccc(Cl)cc1 → COC[C@@H]1C=CC(Cl)=C[C@H]1Br: 173 ± 4
- CBC.COCCc1ccccc1 → COCCC1=CCC=CC1B(C)C: 177 ± 4
- C#CCOC.CCO → C=C(COC)OCC: 189 ± 1
- C#CCOC.c1c[nH]cn1 → COC=C=CN1C=CNC1: 193 ± 3
- C=P.COCS(C)(=O)=O → C=PO[SH](C)(=O)COC: 231 ± 3
- C=P.COCS(C)(=O)=O → COC=S(C)(=O)OCP: 249 ± 3
- C=CN(C)C.COCCN → COCCNCCN(C)C: 255 ± 3
- COC[SiH3].c1c[nH]cn1 → [SiH3]COCC1N=CCN1: 286 ± 9
- COCC=O.Nc1ccccc1 → COC[C@@H](O)[C@@H]1C=CC=C=C1N: 350 ± 4
- C=CCOC.CCO → COCCCC(C)O: 370 ± 2
- C=CCCOC.CNC → CNCCCCCOC: 395 ± 3
- C=C/C=C/OC.COC → C=CC([CH-][OH+]C)COC: 417 ± 2


Calculated reactions, lowest barriers found (gas phase, no zero-point energy; reactants and products apart; closed-shell steps only; machine-learned potential)

From C[C@H](O)[C@@](O)(CN)/N=C/[SiH3]

| product | barrier (kcal/mol) | reaction energy (kcal/mol) | kind |
|---|---|---|---|
| C=N.CC(O)/C(O)=N/C[SiH3] | 50.8 ± 0.7 | 19.7 ± 0.7 |  |
| C=CO.NC/C(O)=N/C[SiH3] | 61.8 ± 0.7 | 21.6 ± 0.7 |  |
| C=CC(O)(CN)/N=C/[SiH3].O | 75.3 ± 0.7 | 19.1 ± 0.7 | loss of water |
| CC(O)C(=O)/N=C/[SiH3].CN | 85.5 ± 0.7 | 16.3 ± 0.7 | loss of methylamine |
| CC(O)/C(CN)=N\C=[SiH2].O | 87.7 ± 0.8 | 37.8 ± 0.7 | loss of water |


From COCc1ccncc1.c1c[nH]cn1

| product | barrier (kcal/mol) | reaction energy (kcal/mol) | kind |
|---|---|---|---|
| COCC1=C[C@H]2N=C[C@@H]1[C@H]1N=CN[C@H]12 | 37.9 ± 1.0 | 10.2 ± 1.0 | [4+2] cycloaddition |
| COCC1=CC=NCC1C1N=CC=N1 | 72.6 ± 1.0 | 21.8 ± 1.0 | addition |


From CCC1(Cl)NC=C1F

| product | barrier (kcal/mol) | reaction energy (kcal/mol) | kind |
|---|---|---|---|
| CC/C(Cl)=C(/F)C=N | 34.4 ± 0.6 | -19.2 ± 0.6 | ring opening |
| CCC1=NC=C1F.Cl | 48.5 ± 0.6 | 40.7 ± 0.6 | loss of hydrogen chloride |
| CCC1=C(F)C(Cl)N1 | 50.7 ± 0.6 | -0.8 ± 0.6 | [1,3] shift of a group |
| CC[C@]1(Cl)N2C[C@]21F | 75.9 ± 0.6 | 10.6 ± 0.6 |  |


From C=NC[C@H](C)[C@@H](O)F

| product | barrier (kcal/mol) | reaction energy (kcal/mol) | kind |
|---|---|---|---|
| C=NCC(C)C=O.F | 47.6 ± 0.6 | 15.3 ± 0.6 | loss of hydrogen fluoride |
| C=CC(O)F.C=NC | 63.1 ± 0.6 | 31.9 ± 0.6 |  |
| C=NC/C(C)=C/O.F | 63.7 ± 0.6 | 22.7 ± 0.6 | loss of hydrogen fluoride |


From CO.COCOC(C)=O

| product | barrier (kcal/mol) | reaction energy (kcal/mol) | kind |
|---|---|---|---|
| COCOC(C)(O)OC | 38.8 ± 0.4 | -1.6 ± 0.4 | addition |
| CC(=O)CO.COCO | 71.8 ± 0.4 | 5.2 ± 0.4 |  |
| C.COCOC(=O)OC | 80.2 ± 0.4 | -8.2 ± 0.4 |  |


From COCc1ccc(C)cc1

| product | barrier (kcal/mol) | reaction energy (kcal/mol) | kind |
|---|---|---|---|
| C=C1C=CC(C)=CC1.C=O | 63.8 ± 0.4 | 39.0 ± 0.4 | loss of formaldehyde |
| C=O.Cc1ccc(C)cc1 | 77.0 ± 2.0 | 7.9 ± 0.4 | loss of formaldehyde |
~~~
2016 Desktop Calender – 400 coins
3DS XL Pouch: The Legend of Zelda – 600 coins
Retro Mario T-Shirt – 700 coins
Fierce Deity Link Jigsaw Puzzle – 800 coins
The Legend of Zelda: Majora’s Mask 3D Messenger Bag – 800 coins
North American Club Nintendo members can redeem their coins up through June 30 at 11:59 PM PT. The site will then be shutting down, though a new Nintendo rewards membership service will launch later this year.
Update: Yooka-Laylee has now reached £1.5 million on Kickstarter, which means that the game will be receiving an orchestral soundtrack (thanks Maxime).
£1.5 Million! #YookaLaylee will have an orchestral soundtrack @David_Wise @grantkirkhope @SteveBurkeMusic
— Playtonic (@PlaytonicGames) May 11, 2015
Playtonic shared a first look today at one of Yooka-Laylee’s support characters. It’s none other than Trowzer, who is pictured above.
Playtonic posted the following description of the character on its website:
Trowzer is a business-snake whose career never took off. Not that he knows it – the smug, serpent salesman thinks he’s the bee’s knees (not that he has knees), and for a little dosh he’ll teach you some of the slick moves he picked up on the high-stakes sales floor.
Yooka-Laylee’s creative lead, Gavin Price, shared the following about Trowzer:
Trowzer thinks of himself as the best salesman ever, but with his downbeat appearance and 1980’s mobile phone, life never took off for him. He’ll take your money and count it (he’s an Adder…) and because he knows best he’ll even demonstrate the moves you just bought for you to replicate… if you can follow his jiggling.
The page is interrupted here by calculated results:
Loss of formaldehyde, calculated (gas phase, electronic energies; products apart; closed-shell steps only)

(reaction energy; eV)
C[C@H]1CC=C[C@H]1C=O → C=O.CC1C=CC=C1: +1.12 ± 0.01
COCc1ccc(N)cc1 → C=C1C=CC(N)=CC1.C=O: +1.73 ± 0.03
CC(C)(C)COCN → C=O.CC(C)(C)CN: +0.73 ± 0.02
FC(F)(F)OCOCBr → C=O.FC(F)(F)OCBr: +0.83 ± 0.03
CC(=O)COCCC#N → C=C=NCC(C)=O.C=O: +1.79 ± 0.03
OCCOCC1CO1 → C=O.COCC1CO1: +0.96 ± 0.01
Character artist Steve Mayles added:
I didn’t want him to be a snake in the traditional sense, and when Gav suggested he should have shorts on (do I have to add shorts to all of my characters?!), a great idea for this was his body could curl back up through the other leg hole. So he’ll move with a certain springiness, which will be fun to animate.
We’ve now seen three core characters from Yooka-Laylee. Along with Trowzer, players will take control of both Yooka and Laylee. You can read up on their naming origins here.
A new video from YouTube user “justonegamr” has 70 minutes of footage from Attack on Titan: Humanity in Chains. View it below.